The chronicles of wasted time « Untold Arsenal: Arsenal News. Supporting the Lord Wenger; coach of the decade
By Walter Broeckx
Why on earth can we fly to the moon and back but still there is no time machine available on earth where we could put ourselves a few months ahead in time.
If such a machine did exist I surely would make use of it and move myself forward to September 1. The official transfer period has not started yet but I am already sick of it.
I’m getting sick because of all the rumours that fly around – most of which have no relationship with any form of reality.
Now I don’t go looking for rumours, they just enter my life. Enter through the front door one could say. But I would rather like them to vanish out of the back door at the same speed as they enter.
The problem with all these rumours is that some people always believe them and then start to hope that they are the truth. And when the day when it should happen goes by without the transfer being on they get angry and blame the manager, the board and all the people who work at Arsenal for not having finished the deal.
But if you really want to blame someone you should blame the people that have started the false rumour. And maybe you could blame yourself also because of being so easy to influence and believing every silly rumour that is flying around the internet.
An example is the “transfer from Fernando Llorento from Athletic Bilbao to Arsenal”. Last weekend suddenly it was on one of the social networks. Someone had heard that Llorento would give a press conference on Tuesday and made up that this was to announce him signing a contract with Arsenal.
So lots of excitement all round. Tuesday was the day we would sign a winner of the last world cup. Speculation flying around then moved onto the issue of whether this meant that RVP was going away, or was he backup striker or would he be played in goal in the Carling cup? Ah well, you know the usual chit chat that goes around every time we are linked with a player.
'''
[R]C1=CC1 with hydrogen cyanide (addition): calculated barriers for 7 substituents R (gas phase, no zero-point energy; relative to separate molecules; lowest routes found; ±0.6 kcal/mol)

R = dimethylamino: C#N.CN(C)C1=CC1 → CN(C)C1=CC1C=N

barrier, reaction energy (kcal/mol)
R = dimethylamino, 20, -14
R = amino, 23, -13
R = hydroxy, 26, -12
R = cyclopropyl, 28, -13
R = ethyl, 29, -13
R = 2-oxopropyl, 29, -12
R = methoxymethyl, 29, -12
'''
Tuesday came and went away. Now we are Thursday and as far as I know did not let us know that Llorente is going to be an Arsenal player next season. I even don’t know if Llorente has done a press conference or not. As I didn’t follow this up at all. I just could see that this was the next bullshit story made up by some sad person in this sad period of the year. I had better things to do than stay on the internet for the whole day just to see if it would happen or not.
As it didn’t happen we now have another set of comments saying that we show no ambition. We are a 3rd class club. Forever. And IN CAPITALS if possible. And in bold if possible. And colour too.
These people who write in claim to have been Arsenal fans for centuries. And yet they still don’t know that Arsenal does their business far away from the limelight. In fact when a player or a manager is talking about a possible transfer to Arsenal you can be sure that there is nothing going on.
[simulation data, not part of this page]
~~~
Calculated reactions (gas phase, no zero-point energy; products apart; machine-learned potential)

[PH2:1][S:2][CH2:3][SH:4] → [CH2:3]=[S:4].[PH3:1]=[S:2] (fragmentation): broken S2–C3, S4–H5; formed P1–H5; barrier 30.8 ± 0.3 kcal/mol, reaction energy 27.7 ± 0.3 kcal/mol

P[S:1][CH2:2][SH:3] → P[SH:1].[CH2:2]=[S:3] (fragmentation): broken S1–C2, S3–H4; formed S1–H4; barrier 45.7 ± 0.3 kcal/mol, reaction energy 24.6 ± 0.3 kcal/mol

C([S:2][PH2:1])[SH:3] → C([S-:2])[SH+:3][PH2:1] ([1,3] shift of a group): broken P1–S2; formed P1–S3; barrier 47.2 ± 0.3 kcal/mol, reaction energy 42.0 ± 0.3 kcal/mol

S[CH2:3][S:2][PH2:1] → S[CH3:3].[PH:1]=[S:2] (loss of methanethiol): broken P1–H4, S2–C3; formed C3–H4; barrier 56.2 ± 2.0 kcal/mol, reaction energy 15.3 ± 0.3 kcal/mol

[PH2:1][S:2][CH2:3][SH:4] → [PH2:1][CH2:3][S:2][SH:4] (rearrangement): broken P1–S2, C3–S4; formed P1–C3, S2–S4; barrier 71.8 ± 0.3 kcal/mol, reaction energy 3.0 ± 0.3 kcal/mol
~~~
-- end --
We all know that for tactical reasons (and because the reputation of Mr Wenger for finding talent that can be brought on and developed is so great everywhere in the world except within the AAA) Arsenal doesn’t want to inform us or other teams about their possible transfer targets. The risk of the others storming in and offering double the amount of money and wages is too big. So Arsenal keeps it as secret as possible and asks the same of the other people involved. A real supporter should know this.
So why don’t we all cool down a bit and relax? We have had a nice weather the last week or so. Instead of shouting about the non transfer of player X, why don’t we just go outside and sit in the sun and feel how good life can be? [Sorry Walter, it is raining in Northamptonshire, but I get your point – Tony]
And while I am at it why don’t we leave some people alone? We could for example give RVP and his family a break. We don’t know how things stand for the moment. We don’t know what has been said or agreed other than to say nothing until the end of the European championship. Robin could stay, Robin could leave. But for the moment it is all open. And yet still the morons have attacked Robin his wife on the internet and have blamed them for not showing loyalty to Arsenal.
+++
COC1=CC1 with 5 partners: lowest computed barriers found (electronic energies, gas phase; relative to the pair in contact; products in contact; machine-learned potential)

| partner | products | barrier (kcal/mol) | reaction energy (kcal/mol) |
|---|---|---|---|
| ammonium | C[O+]=C1CC1.N | 2.7 ± 0.4 | -5.5 ± 0.4 |
| methaniminium | C=N.C[O+]=C1CC1 | 3.2 ± 0.5 | -5.7 ± 0.5 |
| methoxide | COC1(OC)[CH-]C1 | 3.4 ± 0.3 | -15.4 ± 0.3 |
| cyanomethanide | CCC#N.[O-]C1=CC1 | 14.5 ± 0.6 | -43.3 ± 0.6 |
| borohydride | B.COC1[CH-]C1 | 21.2 ± 0.4 | +18.5 ± 0.4 |

* * *

[R]C1=CC1 with cyanomethanide (addition): calculated barriers for 6 substituents R (gas phase, no zero-point energy; relative to the pair in contact; lowest routes found; ±0.6 kcal/mol)

R = fluoro: FC1=CC1.[CH2-]C#N → N#CCC1(F)[CH-]C1

R,barrier / kcal/mol,reaction energy / kcal/mol
fluoro,6.0,-29.7
methoxymethyl,9.0,-20.3
methylthio,9.8,-23.0
propargyl,9.8,-19.9
ethyl,10.5,-17.5
cyclobutyl,11.3,-18.1
+++
Just imagine that it is all in the balance still and you then get some idiots calling you names on the internet. That sure could tip the balance to the wrong side I think. And how can we expect a player to be loyal to our club when some of their “supporters” shout abuse at him and his family? It has to come from both sides. How can we expect our captain to be loyal or show respect when on the other hand some idiots shout all kind of abuse in his direction. I really cannot believe they are real Arsenal supporters.
My personal point of view is that I do want him to stay and step in the footsteps of that other great Dutch player we had : Dennis Bergkamp. I have seen Van Persie play at Feyenoord and liked him as a player. I never expected him to become the player he is today (i.e. one of the best strikers in the world) but Wenger has developed him in to just that. Even Robin himself didn’t believe it himself. So losing him would be a bad move I think.
But if he should decide to go I just hope he doesn’t end up in another team in the PL. I then hope he goes to Italy or Spain. Then I would be able to wish him the best in his life. That is the way football goes. Players come and go. Some you want to stay longer, some you don’t mind leaving. I would love Robin to stay longer but if it doesn’t happen we just have to deal with it, get on with it and look forward to the future. Maybe we have already a replacement for him. After all we have Podolski already for next season.
And who knows…maybe Wenger will come up with another “silly solution”. Does anyone remember the things that were said about Wenger when he put Robin up front? For most it was the ultimate proof that Wenger was a senile retard. It proved to be a master stroke. Another one. So whatever happens with Robin or with any other player that is being linked with Arsenal somewhere on the internet: we will see what will happen in real life. Don’t get worked up before something goes wrong. There is plenty of time when it happens. And let the manager find the solutions. He has proven on plenty occasions that he will find one.
And of one thing we can be sure: whatever happens we will start each game with 11 players on the field. And whatever their names are, I will be there to support them.
Oh my God, still 3 months of this madness in front of me….
[5 bonus points to everyone who recognises the source of the headline without having to look it up – Tony]